Given.
[1,2] hydrogen shift, calculated barrier and reaction energy (electronic energies, gas phase; closed-shell steps only; from a machine-learned potential, ±0.7 kcal/mol)

barrier, reaction energy in kcal/mol
CC/C(OCN)=C(\S)C(O)P>>CC/C(=[O+]\CN)[C@@H]([S-])[C@@H](O)P  44.4  +33.8
CC1CC(F)=C/C1=N\O>>CC1CC(F)=C/C1=[NH+]\[O-]  56.6  +12.9
CC1=NCC(Cl)C1>>CC1=[NH+][CH-]C(Cl)C1  75.3  +35.4
CC1=NC[C@@](C)(N)[C@@]1(C)CN>>CC1=[NH+][CH-][C@@](C)(N)[C@@]1(C)CN  79.5  +42.0
PC[C@@]12C=NN[C@@H](C1)NP2>>PC[C@@]12[C]NN[C@@H](C1)NP2  82.6  +38.0
C[C@@H]1C[C@@H](Br)N(C)[C@H]1N>>CC1C[C-](Br)[NH+](C)C1N  84.2  +56.8

Exercise.
One line before this contains "56.6". Quote it in full.

Solution.
CC1CC(F)=C/C1=N\O>>CC1CC(F)=C/C1=[NH+]\[O-]  56.6  +12.9

The truth behind eye health vitamins

There are many claims about food. According to one, Royal Air Force pilots ate blueberry jam during the Second World War, which supposedly improved their vision on night flights. But a counter view says the pilots were testing new and improved radar equipment during this time. It’s the latter that explains their success, but our enthusiasm for promising nutrients continues.

Walk into any health food shop and you will find eye health vitamins that promise to “protect your cells” with ingredients such as “special berries native to Northern Europe”. Are such vitamins an essential part of eyecare or are they simply a marketing ploy?

Market for vitamins and minerals rapidly expanding

Ageing populations and healthier lifestyles have spurred sales of vitamin supplements over the last decade. More than half of Americans regularly take vitamins or mineral supplements, according to a 2013 Gallup poll. Among those aged over 65, consumption is the highest at 68 per cent.

The upshot is a thriving consumer market. In 2018, revenues from vitamin and nutritional supplements reached $31 billion in the United States, according to research company Statista. In the UK, sales of supplements reached a record £442 million in 2018, according to Mintel. And it’s an upward trend.

Do optometrists ever recommend eye health vitamins? “It’s common practice to recommend supplements for people who have age-related macular degeneration (AMD),” says Roshni Kanabar, clinical adviser at the UK’s Association of Optometrists. She says they are not typically recommended for cataracts.

AMD is caused by damage to the macular region of the eye, which is the part of the retina that provides detailed and central vision. There are two main types of AMD: dry and wet. Ms Kanabar explains that the common treatment for wet AMD consists of eye injections, while there is no effective treatment for the dry AMD, but supplements are often recommended.

Why recommend eye health vitamins for AMD?

This recommendation is largely based on two influential American studies. In 2001, a large-scale study called Age-Related Eye Disease Study (AREDS) found that people who already have AMD lowered the risk of a more advanced stage by 25 per cent when they took a combination of vitamin C, vitamin E, beta-carotene and zinc.

In 2013, there was a follow-up AREDS2 study. This time, the researchers made two changes: they added omega-3 fatty acids to the equation, but found this had no effect on the formulation. And they swapped beta-carotene for the antioxidants lutein and zeaxanthin, which appeared to be a safe and effective alternative. The motivation for this second change was that prior studies found beta-carotene posed an increased risk of lung cancer if it is taken by smokers.

Crucially, the study notes that for people without any AMD, “the nutrients did not provide an apparent benefit”. Eye health vitamins do not, therefore, help with prevention for the general population, says Susan Blakeney, clinical adviser at the London-based College of Optometrists.

The two AREDS studies had a robust sample size and were sponsored by the US National Eye Institute. But later studies have failed to reproduce the same benefits, which is how scientists test whether research results are reliable.

According to a 2017 Cochrane Review: “Supplements containing lutein and zeaxanthin are heavily marketed for people with age-related macular degeneration, but our review shows they may have little or no effect on the progression of AMD.” Another one was more positive, it concluded: “taking an antioxidant multivitamin supplement may slow down the progression of AMD.”

Dr Blakeney says: “As much as we all want to know the outcome, these studies are very difficult to conduct.” They require thousands of people to make up a sample for observations over multiple years. Then there are many other risk factors, like what did they eat or drink during that time? Also, with older people, it’s harder to narrow down all the influences due to their longevity.

Vitamins alone can’t do what a healthy lifestyle can

People who take vitamins tend to be wealthier, healthier and better educated, and this can skew the results of some research as cause and effect get tangled in a web of circumstances.

What’s more, several studies include disclaimers, such as: “Although generally regarded as safe, vitamin supplements may have harmful effects.” With all vitamins, the wrong combination or a high dosage can cause side effects.

Many robust studies have shown that vitamin-rich foods, such as vegetables and fruit, improve our health. But that doesn’t necessarily mean we can condense the benefits of broccoli into a green pill.

“It’s not what people want to hear, but the main thing to protect their eyesight is to stop smoking,” says Dr Blakeney. “We know it increases the risk of AMD significantly.

“It helps to have a healthy diet, maintain a healthy weight and protect yourself from sunshine by wearing sunglasses or a hat with a brim.

“It’s worth having regular check-ups. They won’t prevent you from having eye disease, but spotting conditions early can help keep you healthier for longer. Even though there is no good evidence that the general population should be taking eye health vitamins, it’s worth asking your optometrist if you fall within the part of the population which could benefit from them.”

Ms Kanabar at the Association of Optometrists emphasises that smoking can increase the risk of AMD four-fold. “It’s not too late to stop,” she says. “If a person stops smoking, the risk level goes down and, after five years, it’s almost the same as that of a non-smoker.”

But does eating carrots improve your eyesight? “Yes, carrots are beneficial,” says Ms Kanabar, “but so are other vegetables.”